Industrial Burners and Safety Systems - Part Three

CTi Combustion


Igniters provide proven ignition energy to immediately light-off the burner. They are permanently installed. Igniters are classified as follows by NFPA:

~~~
Isomers, calculated energies in kcal/mol (electronic energies, gas phase; best shapes found; machine-learned potential, ±0.6 kcal/mol)

| isomer | energy |
|---|---|
| C=C1C=NOC(C)(C)C1 | 0.0 |
| C=C(C=C(C)C)/C=N/O | 11.4 |
| C=C(C=C(C)C)/C=[NH+]\[O-] | 21.2 |
| C=C(C=C(C)C)[N+](=C)[O-] | 28.6 |
| C=C(C)/C=C(\C)CN=O | 30.6 |
| C=C(C=C(C)C)CN=O | 30.8 |
| C=C(CN=O)[C@H]1C[C@@H]1C | 38.9 |

| isomer | energy |
|---|---|
| CC1=CC[SiH2]N1 | 0.0 |
| CC1=N[SiH2]CC1 | 0.3 |
| CC(=N)/C=C\[SiH3] | 32.9 |
| C=C1[CH-]C[SiH2][NH2+]1 | 62.3 |

| isomer | energy |
|---|---|
| CCN(C#N)C=O | 0.0 |
| CCN=C=NC=O | 10.6 |
| CC/N=C/OC#N | 25.6 |

| isomer | energy |
|---|---|
| ClC1=NCCC1=C(Cl)Cl | 0.0 |
| C=C/N=C(/Cl)C=C(Cl)Cl | 19.6 |
| C/C=N/C(Cl)=C=C(Cl)Cl | 34.2 |
| ClC(Cl)=C=C(Cl)N1CC1 | 54.2 |
| ClC#CC(Cl)(Cl)N1CC1 | 62.2 |
| ClC(Cl)=C[C-](Cl)[N+]1=CC1 | 77.3 |
| ClC1=[C-]C(Cl)(Cl)[N+]12CC2 | 101.6 |

| isomer | energy |
|---|---|
| N[C@]12C[C@H]1SCO2 | 0.0 |
| N=C1CC1SCO | 20.4 |
| NC1(OCS)C=C1 | 38.5 |

| isomer | energy |
|---|---|
| C=C(NC=O)/C(O)=N/C | 0.0 |
| C=C(N)/C(=N/C)OC=O | 9.3 |
| C=N/C(OC=O)=C(\C)N | 12.0 |
| CN=C=C(N)COC=O | 29.9 |
| CNC1(OC=O)CC1=N | 42.7 |

* * *

Isomers by computed energy, kcal/mol (electronic energies, gas phase; best shapes found; ±0.6 kcal/mol)

N=C(N)/C=C(\N)CS  0.0
C=C(N)C(S)=C(N)N  8.6
NC(N)=CC1(N)CS1  13.2
NC(N)=C=C(N)CS  30.3

CC1(C)SC=CSS1  0.0
CSC1(C)SC=CS1  6.4
C/[S+]=C(\C)S/C=C\[S-]  40.5

C=C(CO)CSB(C)C#N  0.0
C=C(/C=[S+]/[BH-](C)C#N)CO  30.0
C[BH-](C#N)[S+]1C=C(CO)C1  32.5
C=C(/C=[S+]\[BH-](C)C#N)CO  33.8
C[BH-]1C(=N)C2/C(=C\O)C[S+]12  44.9
C[BH-]1C(=N)C2/C(=C/O)C[S+]12  50.3

CCC1(C=O)NCNO1  0.0
C=NOC(N)(C=O)CC  2.6
C=NC(C=O)(CC)ON  14.4
CC/C(=C/O)NCN=O  24.7

CC(C=O)CCC=N  0.0
CC(C=N)CCC=O  0.2
C[C@H]1CC[C@@H]2N[C@H]1O2  9.1

C=CC(=C=O)C(=O)/C(F)=N\C  0.0
C/N=C(/F)C(=O)C1C=CC1=O  9.5
C/N=C(F)\C(O)=C1\C=CC1=O  14.9
C/N=C(/F)C(=O)[C@]12C[C@H]1C2=O  30.4
C=N[C@]1(F)O[C@H]1[C@]12C[C@H]1C2=O  49.7

C=CCC(=O)C(C)(C)F  0.0
C/C(F)=C1\CC(C)CO1  5.6
C=CC/C(OC)=C(\C)F  29.3
C=C(F)[C@]1(OC)C[C@@H]1C  33.4

C/[O+]=C(\O)C[Si](C)(C)C  0.0
C=C(O)[O+](C)[Si](C)(C)C  9.2
C=C(OC)[OH+][Si](C)(C)C  10.2
CO/C([OH2+])=C/[Si](C)(C)C  43.1

C=C(C)/C(P)=N/C  0.0
C/N=C\C1(C)CP1  1.2
CN=C=C(C)CP  9.6
CC1=[C-][NH+](C)PC1  34.6

CC1=C(C=O)ONC(=O)O1  0.0
CC1=C(C=O)ON=C(O)O1  10.8
CC(=O)C(C=O)ON=C=O  15.8

* * *

Lowest calculated barriers found (electronic energies, gas phase; reactants and products apart)

reactant: C#N.COC=[N+]=[N-]
product: COC1C=NN=N1
barrier: 44 ± 2 kJ/mol
reaction energy: -79 ± 2 kJ/mol

reactant: C#N.COC=[N+]=[N-]
product: COC1N=CN=N1
barrier: 52 ± 2 kJ/mol
reaction energy: -137 ± 2 kJ/mol

reactant: C#N.COC=[N+]=[N-]
product: CO/C=N\N1C=N1
barrier: 131 ± 2 kJ/mol
reaction energy: 94 ± 2 kJ/mol

* * *

reactant: Cc1ccc(C=[N+]=[N-])cc1.S
product: Cc1ccc(CS)cc1.N#N
barrier: 117 ± 9 kJ/mol
reaction energy: -264 ± 3 kJ/mol

reactant: Cc1ccc(C=[N+]=[N-])cc1.S
product: Cc1ccc(C(S)N=N)cc1
barrier: 122 ± 3 kJ/mol
reaction energy: -38 ± 3 kJ/mol

reactant: Cc1ccc(C=[N+]=[N-])cc1.S
product: Cc1ccc(/C=N/NS)cc1
barrier: 137 ± 3 kJ/mol
reaction energy: -36 ± 3 kJ/mol

reactant: Cc1ccc(C=[N+]=[N-])cc1.S
product: CC1=CC=C(C=[N+]=[N-])C(S)C1
barrier: 232 ± 3 kJ/mol
reaction energy: 41 ± 3 kJ/mol

* * *

reactant: S.[N-]=[N+]=COC(F)(F)F
product: N=NC(S)OC(F)(F)F
barrier: 104 ± 3 kJ/mol
reaction energy: -90 ± 3 kJ/mol

reactant: S.[N-]=[N+]=COC(F)(F)F
product: FC(F)(F)O/C=N\NS
barrier: 141 ± 3 kJ/mol
~~~
-- end --

  • Class 3 special: High energy igniter (HEI) capable of directly igniting the main burner fuel. Generally consists of a spark-rod, and power pack to deliver the high voltage pulse train, and required cabling. Operation time of igniter is no longer than required to light-off burner, within maximum allowed trial-for-ignition time.
  • Class 3: Low capacity igniter applied particularly to gas and oil burners. Ignites the fuel input to the burner under prescribed light-off conditions. The range of class 3 igniters generally do not exceed 4 percent of full load burner input. Operation time of igniter is not longer than required to light-off the burner, within the maximum allowed trial-for-ignition time.
  • Class 2: Medium capability igniter applied particularly to gas and oil burners to ignite the fuel input to the burner under prescribed light-off conditions. The range of class 2 igniters generally is 4 to 10 percent of full-load burner input. Class 2 igniters may remain in operation to support ignition under low-load or adverse operating conditions. Class 2 igniters cannot be used to extend main burner turn-down range.
  • Class 1: High capacity igniter used to ignite the fuel input through the burner. Supports ignition under any burner light-off or operating conditions. Its location and capacity provide sufficient ignition energy at its associated burner to raise any credible combination of burner inputs of both fuel and air above the minimum ignition temperature. Tests are to be performed with this ignition system in service to verify that the igniter furnished meets the requirement of this class as specified in its design. Class 1 igniters can be used to extend the main burner’s turndown, where they are in service and flame if proved.
The Ignition subsystem must be sized and arranged to ignite the main burner input within the limitation of the igniter classification. Many factors affect the classification and subsystem of igniters, including the characteristics of the main fuel, the furnace and burner design, and the igniter capacity and location relative to the main fuel burner.

Burner configuration is dependent on boiler furnace design and configuration. Some burner configurations in multi-burner boilers are:
  • Front fired. Burners are located in only one of the furnace walls, nominally the front of the boiler. Variations in arrangements of front-fired applications can include a single row of burners at one level, to multi-burners per level at many levels. Four levels of three burners (3 over 4), or three levels of six burners (6 over 3), etc. would be common multi-burner configurations.
  • Opposed fired. Burners are located in two of the furnace walls, opposite each other, firing toward the center of the furnace. The same variations in burner arrangements as in frontfired may apply to opposed fired burners.
  • Tangential fired. Where burners are located in the corners of the furnace, firing tangentially into the furnace. This creates a large fireball in the center of the of the furnace area. Tangentially fired boilers have four burners per level, and variations are in the burner decks.
By law, boilers must be operated with the installation and check of a flame safeguard and instrumentation system. Boiler control is divided into two groups — the combustion control system and the burner management system.

The combustion control system regulates the furnace fuel and air inputs to maintain air-to-fuel ratio. This ratio must be within the limits required for continuous combustion and flame stability throughout the operating range.

<<<
Calculated reaction path (electronic energies, gas phase; ±1.5 kJ/mol)

CCC=[N+]=[N-] → C=CC.N#N (loss of nitrogen)

11
reactant, positions in Å
C 1.156 -0.174 0.319
N 1.781 0.936 0.076
N 2.307 1.932 -0.111
C -0.314 -0.146 0.616
C -1.195 -0.282 -0.624
H 1.730 -1.072 0.163
H -0.553 0.781 1.141
H -0.531 -0.957 1.312
H -2.250 -0.289 -0.353
H -1.023 0.548 -1.309
H -0.973 -1.205 -1.156

11
transition state, 131 kJ/mol above the reactant
C 1.167 -0.304 0.774
N 1.722 1.196 -0.474
N 2.279 2.104 -0.747
C -0.311 -0.164 0.779
C -1.105 -0.327 -0.510
H 1.425 -1.036 -0.012
H -0.629 0.715 1.341
H -0.511 -1.018 1.453
H -2.179 -0.347 -0.323
H -0.898 0.504 -1.185
H -0.827 -1.249 -1.020

11
product, -203 kJ/mol relative to the reactant
C 0.395 -0.650 1.260
N 2.087 0.549 -1.855
N 3.019 0.945 -1.434
C -0.651 0.074 0.863
C -1.196 0.086 -0.528
H 0.928 -1.289 0.567
H -1.157 0.701 1.589
H 0.742 -0.623 2.282
H -2.238 -0.236 -0.537
H -1.169 1.091 -0.950
H -0.626 -0.573 -1.179

Changing bonds at start, saddle and product (Å; atoms numbered as listed): C1-N2 1.30, 2.03, 3.74; C4-H8 1.09, 1.11, 2.11; C1-H8 2.11, 1.95, 1.08


Easiest reactions found, calculated (gas phase, electronic energies; products apart; ±0.6 kcal/mol)

# CC1=NC(O)CC=C1
1. C=C/C=C(C)\N=C\O; barrier 39.2 kcal/mol   ΔE = 12.0 kcal/mol
2. CC1=CCCC(O)=N1; barrier 41.1 kcal/mol   ΔE = -10.7 kcal/mol
3. CC(=N)/C=C\CC=O; barrier 43.8 kcal/mol   ΔE = 12.9 kcal/mol
4. C=C/C=C(C)\N=C/O; barrier 46.1 kcal/mol   ΔE = 12.2 kcal/mol
5. CC1=CC=CC(O)N1; barrier 52.7 kcal/mol   ΔE = -3.0 kcal/mol
6. Cc1ccccn1.O; barrier 53.7 kcal/mol   ΔE = -13.7 kcal/mol
7. CC1=CC(O)CC=N1; barrier 55.6 kcal/mol   ΔE = 5.6 kcal/mol
8. C[C@]12C[C@H]1CC(O)=N2; barrier 66.3 kcal/mol   ΔE = 2.0 kcal/mol
9. C=C1C=CCC(O)N1; barrier 67.4 kcal/mol   ΔE = 3.3 kcal/mol
>>>
(end of the data)

The burner management system must be a stand-alone system dedicated to boiler safety. It assists the operator in safe starting and stopping of burners while preventing operator error. A burner management system (BMS) includes the following components.
  • Interlock system.
  • Fuel trip system.
  • Master fuel trip system.
  • Master fuel trip relay.
  • Flame monitoring and trip system.
  • Ignition subsystem.
  • Main burner subsystem. 
This blog post is excerpted from the paper titled "Flame Safeguard Controls in Multi-Burner Environments" by Willy Vandermeer and courtesy of Fireye. The entire document may be downloaded here.